bleu nuit éditeur
Anyone who has enjoyed Pierre-René Serna’s two previous books on zarzuela is sure to warm to a third helping of his in-depth knowledge, presented with love and literary skill. La Zarzuela Romantique is the logical successor to La Zarzuela Baroque and adopts the same format. Its 176 pages are packed with evocative graphics and a clear, readable narrative of zarzuela’s history from around 1800 to the present day – or even beyond, as it’s last word is to mention Tomás Marco’s Policías y ladrones, which isn’t due for performance at Teatro de la Zarzuela until 2023! The book ventures beyond Spain to discuss the Americas and Philippines, featuring especially useful material on South America, a misty area ignored by other zarzuela guides. It has some deliciously fresh anecdotes here, too. Who knew that Maria Callas, on departure from Mexico, was moved to tears by the spontaneous, communal singing of ‘Caminar’ from Las golondrinas? Who knew that Lecuona’s María la O and Roig’s Cecilia Valdés were once staged in Russia?
The last and longest chapter is more complex, covering the 20th century. The sheer range of post-1900 zarzuela means that space is very limited, but Serna’s boldly non-chronological approach holds together, never descending into mere lists of names. Nearly everything’s here which ought to be: for me, one significant strand underplayed is the ‘regional zarzuela’ of the 1920s and 30s, briefly mentioned in a sentence on Luna’s La pícara molinera, but which the paragraphs on Alonso might have highlighted more effectively. This non-chronological approach also leads to minor repetitions – Guridi, for example, is mentioned in three separate contexts – but it is refreshing that individual composers and works are chosen for their artistic quality, rather than selected as exhibits for some sort of sociological museum.
Like all such guides, La Zarzuela Romantique is not free from minor slips and over-simplifications. Gaztambide’s El sueño de una noche de verano (for example) is not inspired by Shakespeare’s play, as Serna seems to imply, but is a Spanish recasting of the brilliant French libretto written for Ambroise Thomas’s opera, inventing a summer night’s intrigue between the drunken Shakespeare and his patron, Good Queen Bess – the zarzuela was an overt attempt to encourage Spain’s Isabel II to likewise engage more actively in theatrical promotion. There are some debatable emphases, too. In pinpointing zarzuela’s essential ‘irreverence’ (quoting Nietzsche on the subject) and its ‘sol y sombra’ distance from the culinary concoctions of operetta, does Serna perhaps place too much emphasis on ‘sol’ and not enough on ‘sombra’? For example, in claiming that zarzuela never falls into the despairing neurosis of much 20th century art, does he not ignore the Zolaesque underbelly of allegedly ‘frivolous’ ínfimo zarzuela? Overlooking the Dario Fo-like social disruptions of Las bribonas, or such dark tracts as Chueca’s La borracha (described by 1904 reviewers as bleaker than Ibsen!), perhaps paints an over-optimistic picture. Much more important, though, is La Zarzuela Romantique’s intelligence, personality and clear writing, which carry us through 176 pages without any longueurs. Serna ices the cake with a timeline, bibliography and discography, as well as a brief index to people and titles mentioned. I must say that France is fortunate to have such an astutely communicative writer, to point them towards the underprized glories of romantic zarzuela. © Christopher Webber &, 2022
17/II/2022 |

Task.
Keep only the lines below with "COc1cc".

Data.
=====
Calculated barriers (gas phase, no zero-point energy)

reaction, barrier (kcal/mol)
COC1CON1>>C=O.COC=N  38.5 ± 2.0
COC1CON1>>C1=NOC1.CO  58.8 ± 0.4


Loss of hydrogen cyanide, calculated reaction energy and barrier (gas phase, electronic energies; products apart; closed-shell steps only; ±0.7 kcal/mol)

(reaction energy, barrier; kcal/mol)
N=COc1cc(N)oc1C=O → C#N.NC1=CC(=O)C(C=O)O1: +1.6, 34.4
N=C/C=C(\OC=N)SCO → C#N.N=CCC(=O)SCO: -6.7, 34.2
C=NC(CO)/C(=C\C)NC → C#N.CC/C(=C\CO)NC: +4.0, 54.8
C[C@]1(Br)C(C=N)=CC[C@H]1S → C#N.C[C@]1(Br)C=CC[C@H]1S: +11.5, 105.8
N=COc1cc(N)oc1C=O → C#N.Nc1cc(O)c(C=O)o1: -0.1, 61.3
CSC(C)(C=N)ON → C#N.C[SH+][C-](C)ON: +73.6, 74.5
=====

Answer.
N=COc1cc(N)oc1C=O → C#N.NC1=CC(=O)C(C=O)O1: +1.6, 34.4
N=COc1cc(N)oc1C=O → C#N.Nc1cc(O)c(C=O)o1: -0.1, 61.3